Ministry leaders discuss the 'Christian Left': Is progressive Christianity biblical?

Two Christian ministry leaders offered their thoughts on the "Christian Left movement" and if "progressive Christianity" is problematic for the Church in a recent episode of the "Challenging Conversations" podcast.
For Part 1 of the Edifi Network podcast series titled “Is Progressive Christianity Biblical?” Stand Strong Ministries founder Jason Jimenez interviewed Lucas Miles, author ofThe Christian Left: How Liberal Thought Has Hijacked the Church.
“Things are getting really ugly out there,” Jimenez said, “particularly when it comes to how you define Christian community, the people you can trust — not just look up to — but people you can trust with God’s Word, where their giftedness lies and that their interest, as the Bible says ... is to put ‘people’s interests above their own, and they’re not just narcissistic.”
To define “progressive Christianity,” Miles, a church planter who is the senior pastor of Nfluence Church in Granger, Indiana, said it’s important first to define orthodoxy, which means “right thinking” or “right belief.” He warned that “anything outside of that starts venturing into some sort of heresy.”
The two major heretical groups to affect the early Church were the Judaizers and the Gnostics, Miles said. He defined the former as an “upgraded” version of the Pharisees who adopted aspects of the story of Christ, along with a legalistic, performance-based view of salvation and faith.
Miles, a Christian speaker and founder of his own film company, identified Gnostics as progressives who invented new doctrines to justify different lifestyles and behaviors. The group, he said, would take portions of other religions and then bring them together to make their own set of beliefs.
“I always say that whenever you see heresy manifested in our modern world, it’s always going to come back to within that spectrum of the Judaizers and the Gnostics,” Miles explained.
“Progressive Christianity, or the ‘Christian Left,’ as I call it, is a growing constituency of left-leaning Christians, and at times, Christians by name only. ... At times, they are people on a spectrum caught in between.”
Miles, who has been involved in dozens of church planting efforts across the globe, argued that progressive Christians often become fixated on progressive ideology and philosophies, such as critical race theory and various forms of “wokism,” along with the rejection of original sin and a “downgraded” view of Scripture.
Miles stressed that many in the Church today believe that the Bible is “something less than the inerrant, infallible, authoritative Word of God.”
He contends that the trend is “spreading from Christian publishers, Christian recording artists that are going through what they call a ‘deconversion,’ a lot of Christian journalists, pastors that are ... supporting things such as critical race theory and critical theory and Marxism, and all the way to our Christian colleges.”
“This is not something we should take lightly,” the pastor added. “We need to be aware of what it is and some of the players that are leading this. We need to make sure that the Church that we’re in ... [is] really growing in an established Christian message. ... Christianity is not a new faith. It’s been around for 2,000 years. It’s well defined.”
Miles emphasized that some beliefs are imperative for anything to be truly defined as Christian. The Christian Left, he believes, is “tossing” some of these biblical truths aside.
He added that Paul’s epistles help identify those who are in error — and sometimes, it’s necessary to identify false teachers by name.
“We are to speak the truth in love; that’s what Ephesians 4:15 says,” Jimenez, who served as a pastor for about 15 years, agreed. “So when we have to name names sometimes, it’s, ‘What is your intent?’ And as Paul told Timothy, ‘Have a good conscience, a sincere faith and labor in how you’re presenting things.’ When we do that, it’s not to rip on someone.”
Pastors like Steven Furtick of Elevation Church, Jimenez said, hold some problematic beliefs that are necessary to call out and identify.
“When we do have disagreements biblically ... we want to do it respectfully,” he said.
According to Miles, there is a “spectrum” among progressive Christians. Some have entirely “flopped” or “folded” on issues, while others slowly begin to doubt certain parts of Scripture.
“Typically what we see ... is that oftentimes they lean toward a universalist mindset,” Miles asserted, adding that many professing Christians want to seem inclusive. Other times, he said, people want to deconstruct their faith without repairing it later.
“What we rarely see with those on the left is any sort of repair of theology. It’s typically just a dismantling and then they leave it in shambles, and they go on,” Miles said.
Miles further argued that the Christian Left also doesn’t talk about repentance of forgiveness of sins, reflecting the “early heresies” the Church dealt with.
“That allows a very ... ‘positive Christianity’ to develop that is free from these messier aspects of having to ask for forgiveness,” he said. “‘It’s a very distorted, confused doctrine that has little emphasis on the salvation process.”

**Request**
Write out the material further on again, unchanged.

**Material**
~~~
Calculated reaction energies (electronic energies, gas phase; products apart; ±0.03 eV)

reaction, reaction energy (eV)
OC1CCCC(=S)O1 >> O=CCCCC(=O)S  -0.03
OC1CCCC(=S)O1 >> O=CCCCC(O)=S  +0.07
OC1CCCC(=S)O1 >> O=C(S)CC/C=C\O  +0.34
OC1CCCC(=S)O1 >> S[C@]12CCC[C@H](O1)O2  +0.84
OC1CCCC(=S)O1 >> O=C(O)CCCC=S  -0.22
CC#CP(C)N(OC)C(C)=O >> CO/N=C(\C)OC(C)=C=PC  +1.06
CC#CP(C)N(OC)C(C)=O >> C=O.CC#CP(C)/N=C(\C)O  -0.68
CC#CP(C)N(OC)C(C)=O >> C=O.CC#CP(C)/N=C(/C)O  -0.70
CC#CP(C)N(OC)C(C)=O >> CC#CP(C)(=NC(C)=O)OC  -2.45
CC#CP(C)N(OC)C(C)=O >> CC(=O)N1OCC(C)C#P1C  +1.46
~~~

**Reply**
Calculated reaction energies (electronic energies, gas phase; products apart; ±0.03 eV)

reaction, reaction energy (eV)
OC1CCCC(=S)O1 >> O=CCCCC(=O)S  -0.03
OC1CCCC(=S)O1 >> O=CCCCC(O)=S  +0.07
OC1CCCC(=S)O1 >> O=C(S)CC/C=C\O  +0.34
OC1CCCC(=S)O1 >> S[C@]12CCC[C@H](O1)O2  +0.84
OC1CCCC(=S)O1 >> O=C(O)CCCC=S  -0.22
CC#CP(C)N(OC)C(C)=O >> CO/N=C(\C)OC(C)=C=PC  +1.06
CC#CP(C)N(OC)C(C)=O >> C=O.CC#CP(C)/N=C(\C)O  -0.68
CC#CP(C)N(OC)C(C)=O >> C=O.CC#CP(C)/N=C(/C)O  -0.70
CC#CP(C)N(OC)C(C)=O >> CC#CP(C)(=NC(C)=O)OC  -2.45
CC#CP(C)N(OC)C(C)=O >> CC(=O)N1OCC(C)C#P1C  +1.46